Ferguson Market Shut Down/Permanently Closed
-- numbers from a calculation --
/*
Computed reactions, easiest found (gas phase, no zero-point energy; products apart)

# C=C(CO/C=C\O)c1cccs1
- C=C(CC(O)C=O)c1cccs1: activation energy 29.4 ± 0.8 kcal/mol, energy change -18.8 ± 0.8 kcal/mol

# C=CCO/C=C\C
- C=CCC(C)C=O: activation energy 29.9 ± 0.3 kcal/mol, energy change -18.2 ± 0.3 kcal/mol
- C=CC.CC=C=O: activation energy 51.2 ± 0.3 kcal/mol, energy change +4.6 ± 0.3 kcal/mol
- CC1CC=COC1: activation energy 71.0 ± 0.3 kcal/mol, energy change -24.5 ± 0.3 kcal/mol
- CCC1C=CCO1: activation energy 89.2 ± 0.3 kcal/mol, energy change -18.2 ± 0.3 kcal/mol

# C=CCO/C=C/c1ccc(C(F)(F)F)cc1
- C=CCC(C=O)c1ccc(C(F)(F)F)cc1: activation energy 30.7 ± 1.1 kcal/mol, energy change -14.6 ± 1.1 kcal/mol

# C=COCC(=C)Cl
- C=C(Cl)CCC=O: activation energy 31.8 ± 0.5 kcal/mol, energy change -18.4 ± 0.5 kcal/mol
- C=C(C)Cl.C=C=O: activation energy 53.2 ± 0.5 kcal/mol, energy change +2.3 ± 0.5 kcal/mol
- ClC1=COCCC1: activation energy 71.5 ± 0.5 kcal/mol, energy change -21.3 ± 0.5 kcal/mol
- C#CCOC=C.Cl: activation energy 76.0 ± 0.5 kcal/mol, energy change +33.5 ± 0.5 kcal/mol
- C=C=COC=C.Cl: activation energy 77.5 ± 0.5 kcal/mol, energy change +32.8 ± 0.5 kcal/mol

# C=CCO/C=C/N
- C=CCC(N)C=O: activation energy 26.8 ± 0.5 kcal/mol, energy change -19.3 ± 0.5 kcal/mol
- C=C=C.NCC=O: activation energy 57.0 ± 0.5 kcal/mol, energy change +16.4 ± 0.5 kcal/mol
- C=CCOCC=N: activation energy 66.2 ± 0.5 kcal/mol, energy change -1.7 ± 0.5 kcal/mol

# C=C(S)CO/C=C/[Si](C)(C)C
- C=C1COC(C[Si](C)(C)C)S1: activation energy 39.5 ± 0.8 kcal/mol, energy change -17.2 ± 0.8 kcal/mol
- C=C(C)S.C[Si](C)(C)C=C=O: activation energy 50.6 ± 0.8 kcal/mol, energy change -3.5 ± 0.8 kcal/mol
- CC(=S)CO/C=C/[Si](C)(C)C: activation energy 55.9 ± 0.8 kcal/mol, energy change -4.7 ± 0.8 kcal/mol
*/
The recent release of a second video showing Michael Brown Jr entering Ferguson Market hours before his murder brings to light new questions challenging the Ferguson Police Department's narrative of what happened on August 9, 2014. The original story given by the Ferguson Police Department is that Michael committed strong armed robbery, but that is not what the new footage reveals.
That there would be a cover up on behalf of the store does not come as a surprise to the black community because there has been an outcry for many years about the illegal activities at Ferguson Market. For just as long nothing has been done. Nor would there be public knowledge at this time, if not for the release of the video.
Ferguson Market's profits rose after the issuance of their temporary liquor license, but the criminal activities were already established. Let us not forget that the employee's of the market stood out openly during the uprisings in Ferguson with assault-type weapons against the protesters. Let us not forget that the owners and employee's are not Ferguson or Missouri residents. They live in Illinois, but come here to profit from our black community.
The city manager who controls whether or not a business can obtain a liquor license in Ferguson has failed the people. It has come to light that the Ferguson city manager has been in secret meetings with Ferguson Market's owner(s) and has not reported to the city council about those meetings. What's the secret? Why aren't the illegal activities at Ferguson Market being investigated? Who's tied into the web of lies spun around this store?
There are a myriad of questions surrounding the death of a young black man who was portrayed in the mainstream media and social media around the world as a villain. He was murdered by a then Ferguson police officer named Darren Wilson who was given an exorbitant amount of money afterward. The mayor of Ferguson, James Knowles claimed ignorance of any race disparities in the city and continues to do so. He is currently up for re-election. Let's send him a message in not re-electing him. His termination ensures the permanent closure of Ferguson Market.
These privately owned businesses target the black communities for profitable sales of liquor, drugs, drug paraphernalia and expired foods. This is allowed because of how we are portrayed to society by the media. The same way in which Michael Brown Jr and countless other black people have been lied to and their killers applauded as heroes.
(a table of results from elsewhere)
+++
Retro-[2+2] cycloaddition, calculated barrier and reaction energy (electronic energies, gas phase; products apart; closed-shell steps only; from a machine-learned potential)

barrier, reaction energy in kJ/mol
C[C@]1(C=O)C[C@]2(CN=NO2)O1 → C=C(C)C=O.O=C1CN=NO1: 243 ± 3, -4 ± 3
C=C[C@]1(C=S)ON[C@@H]1C → C=CC(=O)C=S.CC=N: 178 ± 9, -140 ± 3
OC1(O)CCC1 → C=C.C=C(O)O: 300 ± 8, 96 ± 1
C1CC2(CCO2)CNO1 → C=C.O=C1CCONC1: 278 ± 3, 32 ± 3
C#C[C@H]1C[C@@H]2OC[C@H]12 → C#CC1C=CC1.C=O: 268 ± 9, 59 ± 1
C[C@H]1SC[C@@]1(C)O → C=C(C)O.CC=S: 278 ± 9, 100 ± 2
+++
As a Ferguson resident and activist in the black community I'm asking you to stand with us in support of closing down Ferguson Market. In doing so we will eliminate illegal drug dealing, illegal liquor sales to minors and disrespect of black women and children. We will send the message to other businesses in the area and surrounding counties that their kind of business is no longer acceptable in our communities.
Credit Article :Julia Davis